Dear Reader,
Jennie Goutet, today’s guest author, is an American-born Anglophile who lives with her French husband and their three children in a small town outside of Paris. Her imagination resides in Regency England, where her best-selling proper Regency romances are set. Her upcoming release The Sport of Matchmaking is full of light, witty banter and slow-burn romance. You can learn more about Jennie and her books, and sign up for her newsletter, on her author website:
Jennie is giving away three copies of The Sport of Matchmaking. To enter the drawing, send an email to Jennie (be sure to include your mailing address): [email protected]
Welcome to the book club Jennie Goutet…
Do you know what I love? Coffee. To be precise, I love pur Arabica black espresso (about 3-4 of them in one cup), especially when eaten with a gluten-free cake.
When I first moved to New York City as a young bohemian, I worked for an upscale wedding dress designer whose studio was located in a downscale area behind Times Square. One block over was Cupcake Bakery where Steven King was reputed to sit and write...or get coffee so he could write. (And now thirty years later, I'm questioning whether or not this was true). The designer would send me to get coffee and cake for the team, and I decided that as a fledgling New Yorker, I should learn to like coffee so I ordered some for myself. I tried it with cream and sugar but soon settled on just cream, with the sugar coming in the form of that slice of cake ordered at the same time.
From there, I discovered and latched on to the hazelnut coffee from the selection at Todaro Bros when I lived on the lower East Side for a few months; and when I moved back to Taiwan to teach English (Manhattan being the gap year for this job) I began to test sweet coffees instead of just the bubble teas. Then, following my Asian stint I moved to Paris, where I discovered from those hissing machines behind the bar the real espressos and cappuccinos that would be brought to my table with a basket of croissants and a little pot of jam. But I was not yet a purist. I would still drink coffee in powdered form with boiling water and milk, even when it was a chicory blend.
Do you know what made the great change? It was not Paris, and it was not moving back to New York with more refined tastes for the bean. It was Nairobi. My husband and I were in East Africa on a sabbatical year doing humanitarian work, and Nairobi was not by choice. It was by evacuation after 9-11. But during those four months in Kenya, we took the little matatu buses to a tiny mall called the Sarit Center. There we would order scones and the most heart-pumping little white mugs of hot coffee I have ever tasted. It was marvelous. And to this day, I seem to be trying to recreate the feeling of that delicious bitter black brew, each sip offset by the barely-sweet crumbling scones. Why?
Because culinary appreciation is part taste and part nostalgia.
-- Jennie Goutet
Jennie is giving away three copies of The Sport of Matchmaking. To enter the drawing, send an email to Jennie (be sure to include your mailing address): [email protected]
Thanks for reading with me. It's so good to read with friends.
Suzanne Beecher
[email protected]
* This month's Penguin Classics book is People from Bloomington by Budi Darma. I have a copy of the book to share with a lucky reader, so start reading and enter for your chance to win.

# Task
Copy the lines below from the one with "BC[C@]1([SiH2]C)C[C@@H](Cl)C(=S)O1" on.

# Data
+++
Calculated reactions, lowest barriers found (gas phase, no zero-point energy; reactants and products apart; closed-shell steps only; machine-learned potential)

product, reaction energy, barrier (kcal/mol)

CO[C@H]1C[C@@H](C)[C@H](Br)O1
Br.CO/C=C\C(C)C=O	29.9 ± 0.7	54.4 ± 0.7
CO[C@H]1C[C@H](Br)[C@@H](C)O1	2.0 ± 0.6	63.8 ± 0.6
COCCC(C)C(=O)Br	0.5 ± 0.6	73.4 ± 0.7
COC(O)C/C(C)=C/Br	13.1 ± 0.6	88.0 ± 0.6
CC(C)=C=C=S
C=C(C)C#CS	6.1 ± 0.4	56.8 ± 0.4
C=C(C)C=C=S	-8.4 ± 0.4	65.5 ± 0.4
C/C(F)=C(\O)Cl.CPC(=O)F
C/P=C(\F)O[C@](C)(F)[C@H](O)Cl	-0.7 ± 0.8	34.1 ± 0.8
C=C(F)[C@](O)(Cl)[C@@](O)(F)PC	-5.4 ± 0.8	34.6 ± 0.8
C/C(F)=C(/Cl)O[PH2](C)C(=O)F	11.8 ± 0.8	37.0 ± 0.8
CPC(=O)C(O)(Cl)C(C)(F)F	-24.2 ± 0.8	38.8 ± 0.8
CPC(O)(F)O/C(Cl)=C(\C)F	-0.3 ± 0.8	39.0 ± 0.8
BC[C@]1([SiH2]C)C[C@@H](Cl)C(=S)O1
BOC(=S)C(Cl)CC(=C)[SiH2]C	-18.9 ± 0.8	13.7 ± 0.8
C[SiH2][C@]1(C[C@@H](Cl)C=S)CBO1	-18.2 ± 0.8	32.6 ± 0.8
C[SiH2]C1=C[BH2-][SH+]C(=O)C(Cl)C1	-3.7 ± 0.8	39.1 ± 0.8
BCC1([SiH2]C)C=CC(=S)O1.Cl	7.8 ± 0.8	57.6 ± 0.8
BC/C(=C/C(Cl)C(O)=S)[SiH2]C	5.0 ± 0.8	64.5 ± 0.8
BCC1([SiH2]C)CC(Cl)=C(S)O1	11.9 ± 0.8	67.4 ± 0.8
C1=NC2=C1ON2.CC1=CON1N
C=C1[C@H]([C@]23C=N[C@H]2NO3)ON1N	-86.5 ± 0.8	5.3 ± 0.9
C=CNC(O)CC(=S)CO
CC=N.O=CCC(=S)CO	12.5 ± 0.7	35.7 ± 0.7
C=CN.O=CCC(=S)CO	15.5 ± 0.7	47.7 ± 0.7
C=C/N=C/CC(=S)CO.O	11.8 ± 0.7	59.9 ± 0.7
CNC(C)=[N+]=C=C(N)[O-]
CC1=NC(C(N)=O)CN1	-56.8 ± 0.7	18.4 ± 0.7
CNC1(C)N=CC(=N)O1	-30.8 ± 0.6	35.9 ± 0.7
C=C(N=C=C(N)O)NC	16.3 ± 0.7	38.1 ± 0.6
C/N=C(/C)N=C=C(N)O	11.1 ± 0.6	44.3 ± 0.6
CCC(C)(C)C(O)(CC)CCl
CC/C(=C\Cl)C(C)(C)CC.O	9.8 ± 0.8	69.0 ± 0.8
CC/C(=C/Cl)C(C)(C)CC.O	14.4 ± 0.8	73.2 ± 0.8
CCC(=O)CCl.CCC(C)C	7.9 ± 0.8	86.8 ± 0.8
+++

# Answer
BC[C@]1([SiH2]C)C[C@@H](Cl)C(=S)O1
BOC(=S)C(Cl)CC(=C)[SiH2]C	-18.9 ± 0.8	13.7 ± 0.8
C[SiH2][C@]1(C[C@@H](Cl)C=S)CBO1	-18.2 ± 0.8	32.6 ± 0.8
C[SiH2]C1=C[BH2-][SH+]C(=O)C(Cl)C1	-3.7 ± 0.8	39.1 ± 0.8
BCC1([SiH2]C)C=CC(=S)O1.Cl	7.8 ± 0.8	57.6 ± 0.8
BC/C(=C/C(Cl)C(O)=S)[SiH2]C	5.0 ± 0.8	64.5 ± 0.8
BCC1([SiH2]C)CC(Cl)=C(S)O1	11.9 ± 0.8	67.4 ± 0.8
C1=NC2=C1ON2.CC1=CON1N
C=C1[C@H]([C@]23C=N[C@H]2NO3)ON1N	-86.5 ± 0.8	5.3 ± 0.9
C=CNC(O)CC(=S)CO
CC=N.O=CCC(=S)CO	12.5 ± 0.7	35.7 ± 0.7
C=CN.O=CCC(=S)CO	15.5 ± 0.7	47.7 ± 0.7
C=C/N=C/CC(=S)CO.O	11.8 ± 0.7	59.9 ± 0.7
CNC(C)=[N+]=C=C(N)[O-]
CC1=NC(C(N)=O)CN1	-56.8 ± 0.7	18.4 ± 0.7
CNC1(C)N=CC(=N)O1	-30.8 ± 0.6	35.9 ± 0.7
C=C(N=C=C(N)O)NC	16.3 ± 0.7	38.1 ± 0.6
C/N=C(/C)N=C=C(N)O	11.1 ± 0.6	44.3 ± 0.6
CCC(C)(C)C(O)(CC)CCl
CC/C(=C\Cl)C(C)(C)CC.O	9.8 ± 0.8	69.0 ± 0.8
CC/C(=C/Cl)C(C)(C)CC.O	14.4 ± 0.8	73.2 ± 0.8
CCC(=O)CCl.CCC(C)C	7.9 ± 0.8	86.8 ± 0.8